Thursday, November 19, 2020

The Great Gaslighting Expedition of 2020

"Gaslighting is a tactic in which a person or entity, in order to gain more power, makes a victim question their reality. It works much better than you may think. Anyone is susceptible to gaslighting, and it is a common technique of abusers, dictators, narcissists, and cult leaders..."

"...They wear you down over time...They know confusion weakens people...They project...They try to align people against you...They tell you everyone else is a liar..."

TW:  Our elections were held over two weeks ago.  The results but for a handful of local races are well-defined.  The results for Democrats were nationally far from ideal especially in the Congress.  

Yet that is not enough for our gaslighting Potus abetted too frequently by many Republicans elected officials and far too many but not all conservative media.  Daily now increasingly ridiculous, unsubstantiated claims are made which tear at the integrity of our nation, the integrity of anyone not agreeing with a Trump victory and ultimately the integrity of the majority of Americans who voted against this person.

He and his allies are engaged in a classic gaslighting effort.  Read the characteristics (some of which were mentioned above), every single one of them are being blatantly employed in this effort to usurp American democracy and overturn the results of, not all the elections, just the one involving Trump.  All the other elections where the Republicans won receive no mention.  All the great results for the Republicans receive no mention.  Just that one for some reason.

I see far too many on FB, pouring their own fuel on the Trump gaslighting.  The Trump fan sites post every fact free utterance by the Trumpian gas lighters with tremendous adulatory excitement.  Meanwhile individuals on FB post the missives of the crackpots employed by Trump with comments like "Hmmmm...Take your bets. Posturing or valid? If these claims of fraud turn out to be true, then this will be a mess." and "Relax everyone we got this" or "We have not fully engaged the enemy!"

And since FB and Twitter no longer provide sufficient validation for their increasingly unhinged beliefs they eagerly advertise their desire to migrate to MeWe and Parler, platforms with no standards and little regulation so that only the most conspiratorial will participate to reverberate the falsehoods with no counter-arguments whatsoever.

All of this can be as the Psychology Today article mentions, disorienting and depressing. But that is the gaslighter's goal. Frankly if folks want to burrow themselves even more deeply into a Trumpian echo chamber whose primary news source are tomes such as the Epoch Times (a den of conspiracy mongering associated with amongst other nutbags Steve Bannon), perhaps they should just move on, am sure Parler and MeWe can show plenty of cute pet pictures just like FB. In the mean time, we need to get rid of this Trump person so the rest of us can get on with our lives and our nation can resume its role as a rational world leader.

Friday, November 13, 2020

Thursday, November 5, 2020

This Is What Should Happen Soon

 It was what American leaders do.  The amount of grace required must be daunting but it is imperative.

Wednesday, November 4, 2020

Thus Far Our Institutions Have Held Strong


Certainly I was hoping for a Democratic sweep.  Both for partisan reasons and to avoid what I feared might be a chaotic period of uncertainty with the associated institutional fraying.  Thus far while things have been far too close for my partisan result, I have been pleasantly surprised by how our institutions have held up (so far).  Voting appears to have proceeded smoothly without intimidation or shenanigans. State and local governments are counting votes PER THEIR LAWS.  Despite Trump's expected (and dreaded) authoritarian overreach in the middle of the night, to my knowledge no national elected Republicans have supported his scheme.  Our media (at least the reputable ones) were ready for Trump's play (which has to be mentioned continue to be beyond what the pale was until he came along) and pushed back responsibly including and crucially Fox News.  This is not over but sitting here midday amidst a razor close election at the national level to not be getting sucked into a legal societal nightmare (yet) is something to hang a hat on.

Task:
How many lines further down contain "gas"?

Data:
____________
Calculated barriers (electronic energies, gas phase; relative to separate molecules; closed-shell steps only)

From C=C(C)[C@](C)(CF)[C@@](C)(F)S

| product | barrier (kJ/mol) |
|---|---|
| C=C(C)C(C)(CF)C(C)=S.F | 190 ± 3 |
| CC1(C)S[C@](C)(F)[C@@]1(C)CF | 199 ± 3 |
| C=C(C)C(C)(CF)C(=C)S.F | 220 ± 3 |
| C[C@H]1CS[C@](C)(F)[C@@]1(C)CF | 260 ± 9 |
| C=C(C)C(C)(CF)C(=C)F.S | 279 ± 4 |
| C=C(C)C(C)CF.CC(F)=S | 327 ± 3 |
| C=C(C)C(S)(CF)C(C)(C)F | 390 ± 3 |
| C[C@@H]1CC[C@](F)(S)[C@@]1(C)CF | 446 ± 4 |

---

From C=CSC(=O)C(=O)C1NO1

| product | barrier (kJ/mol) |
|---|---|
| C=CSC(=O)C(=O)NC=O | 164 ± 9 |
| C=CSC(=O)C(=O)OC=N | 166 ± 9 |
| C=CSC(=O)C=O.N=C=O | 170 ± 9 |
| C=CSC(=O)C(=O)/C=[NH+]\[O-] | 176 ± 9 |

---

From C[C@]1(OCCl)CC=C1[C@@H](N)S

| product | barrier (kJ/mol) |
|---|---|
| C[C@]1(OCCl)CC=C1[C@@H]([NH3+])[S-] | 124 ± 3 |
| C=C/C(=C(\C)OCCl)C(N)S | 140 ± 3 |
| CC1(OCCl)CC=C1C=N.S | 179 ± 3 |
| CC1(OCCl)C=C/C1=C\N.S | 235 ± 3 |
| CC1(OCCl)C=C/C1=C/S.N | 300 ± 3 |
| C[C@]1(OCCl)CC[C@]12N[C@H]2S | 336 ± 3 |

---

From OC1(Br)NOC=CO1

| product | barrier (kJ/mol) |
|---|---|
| Br.OC1=NOC=CO1 | 83 ± 2 |
| Br.O=C1NOC=CO1 | 102 ± 2 |
| OC1(NBr)OC=CO1 | 133 ± 2 |
| O=CCONC(=O)Br | 163 ± 2 |
| O=C(Br)NO/C=C\O | 200 ± 2 |

---

From COC(O)(Cl)C(C)C

| product | barrier (kJ/mol) |
|---|---|
| COC(=O)C(C)C.Cl | 57 ± 2 |
| CC(C)C(=O)Cl.CO | 179 ± 2 |
| COC(Cl)=C(C)C.O | 309 ± 2 |
| CC(C)=C(O)Cl.CO | 331 ± 2 |
| CCC.COC(=O)Cl | 361 ± 2 |

---

From C/C(Br)=C(\O)C(C)(C)Cl

| product | barrier (kJ/mol) |
|---|---|
| C=C(C)/C(O)=C(/C)Br.Cl | 163 ± 3 |
| CC(Br)C(=O)C(C)(C)Cl | 245 ± 3 |
| C=C(Br)C(=O)C(C)(C)Cl.[H][H] | 275 ± 3 |
| Br.C=C=C(O)C(C)(C)Cl | 295 ± 3 |
| CC(Br)=C=O.CC(C)Cl | 400 ± 3 |

---

From C=CNC(O)O.O=NC(=S)SS

| product | barrier (kJ/mol) |
|---|---|
| C/C=[NH+]/C(O)O.O=NC(=S)S[S-] | 56 ± 4 |

---

From CC(C)(P)SO.SNCCCl

| product | barrier (kJ/mol) |
|---|---|
| CC(C)([PH2]=NCCCl)SO.S | 182 ± 3 |
| CC(C)(PCCNS)SO.Cl | 315 ± 3 |

---

From CC(C)C#CC(F)(F)CO

| product | barrier (kJ/mol) |
|---|---|
| C=O.CC(C)C=C=C(F)F | 227 ± 3 |
| CC(C)C#C/C(F)=C/O.F | 288 ± 3 |
| CC(C)C1=CC(F)(F)CO1 | 318 ± 3 |
| CC(C)/C=C1/OCC1(F)F | 335 ± 3 |
| CC(C)C#CCC(O)(F)F | 463 ± 3 |

---

From NCC(=O)CP.S=C1BOC1

| product | barrier (kJ/mol) |
|---|---|
| NCC(CP)OB1OCC1=S | 48 ± 3 |
| N/C=C(/CP)OSC1BOC1 | 99 ± 3 |
| NCC(=O)CPBOCC=S | 121 ± 3 |
| NC/C(=C/P)OSC1BOC1 | 131 ± 3 |
| O=C(CP)CNSC1BOC1 | 148 ± 3 |

---

From C=C(N)NC(C)(CO)CO

| product | barrier (kJ/mol) |
|---|---|
| C=C([NH3+])[N-]C(C)(CO)CO | 223 ± 3 |
| C/C(N)=N/C(C)(CO)CO | 235 ± 3 |
| C[C@]1(CO)COC[C@@H](N)N1 | 357 ± 3 |

---

From C=C([SiH3])[C@H](C)[C@@H](C)C(C)C

| product | barrier (kJ/mol) |
|---|---|
| C/C=C(\C)[SiH3].CC=C(C)C | 234 ± 3 |
| C/C=C(/C)[SiH3].C=CC(C)C | 249 ± 3 |

* * *

Calculated reactions (electronic energies, gas phase; products apart; closed-shell steps only; from a machine-learned potential)

reactant: CB[C@@:1]1(OC)[CH2:2][O:3][C@@H:4]1C
product: CB/[C:1](OC)=[CH:4]/C.[CH2:2]=[O:3]
bonds: broken C1–C2, O3–C4
barrier: 202 ± 9 kJ/mol
reaction energy: +24 ± 3 kJ/mol

reactant: CB[C@@]1(OC)C[O:1][C@@H:2]1[CH3:3]
product: CBC(C[OH:1])(OC)[CH:2]=[CH2:3]
bonds: broken O1–C2, C3–H4; formed O1–H4
barrier: 264 ± 3 kJ/mol
reaction energy: -24 ± 3 kJ/mol

reactant: BN[CH:1](C)[CH2:2]/[C:3](C)=C\P
product: BN[C:1](C)=[CH2:2].C/[CH:3]=C\P
bonds: broken C1–H4, C2–C3; formed C3–H4
barrier: 303 ± 3 kJ/mol
reaction energy: +94 ± 3 kJ/mol
____________

Answer:
2